Page 3 of The Bargain

  “You did, after Aunt Laura learned you were here.” She glanced ruefully at the crutches. “I didn’t intend to put you back into a hospital bed.”

  “It takes a good deal more than a collision with a beautiful woman to do me an injury,” he assured her. “I can say without reservation that running into you is the most enjoyment I’ve had in weeks.”

  Richard’s flirtatious teasing helped restore her ragged nerves. Though there had been nothing romantic between them, they had always enjoyed each other’s company. Probably the lack of romance had made them friends. “Aunt Laura sends her apologies that she could not accompany me today, but she will call on you day after tomorrow.”

  “I shall look forward to it.” He shifted awkwardly on his crutches. “Would you mind terribly if I sit down? I’ve been upright for as long as I can manage at the moment.”

  “Of course,” she said, embarrassed. “I’ll never make an angel of mercy, I fear. I seem to be causing nothing but problems.”

  “Boredom is one of a hospital’s worst problems, and you’re alleviating that nicely.” The captain swung over to one of several chairs and card tables set beside a window to create a lounge area. He gestured her to the chair opposite him as he lowered himself with a wince.

  Jocelyn examined the drab walls and furnishings and the windows that faced another depressing wing of the hospital. Not a place designed to aid convalescence. “Will you be staying here long?”

  “It may be a while. The surgeons periodically poke around for bits of shell and bone they might have missed. We had one long argument about amputation, which I won, but now they are trying to convince me that I’ll never walk without crutches again. Naturally I have no intention of believing them.”

  “In any such disagreement, my money is on you.”

  “Thank you.” Bleakness showed in his eyes. “I’m fortunate compared to many of my fellow patients.”

  “Aunt Laura mentioned Major Lancaster in particular,” Jocelyn said, remembering the letter. “Is there news of him I can take to her?”

  “Nothing good. He has grave spinal injuries and is paralyzed from the waist down.” Richard leaned against the high back of his chair, his face much older than his years. “He can barely eat, and it’s an open question whether he will die of starvation, pain, or the opium they’ve been giving him to make living bearable. The physicians don’t understand why he isn’t dead already, but they agree it’s only a matter of time.”

  “I’m sorry. I know the words are inadequate, but any words would be,” Jocelyn said with compassion. “He’s a particular friend of yours?”

  “From the first day I joined the regiment, when he took me in hand to turn me into a real officer.” Richard’s gaze was on the past, and the days and years that had gone into weaving a friendship. “Even in dying, he’s an example to us all. Completely calm, except for his concern for his younger sister’s future. She’s a governess and well situated for now, but when he’s gone, she’ll be alone in the world, with nothing and no one to fall back on.” He gave his head a slight shake. “Sorry. I shouldn’t be depressing you with the story of someone you’ve never even met.”

  Jocelyn started to say that he had no need to apologize, then froze as an idea struck. She needed a husband, and the mortally wounded major wanted security for his sister. Unlike Sir Harold Winterson, there would be no question of “marital rights” since the poor man was on his deathbed. In return for his name, she could settle an annuity on the sister that would keep her in comfort for life. It was a perfect meeting of needs: she would retain her fortune, and he would be able to die in peace.

  “Richard, I’ve just had a most bizarre inspiration that might solve a problem of mine while helping Major Lancaster.” Quickly she sketched in the requirements of her father’s will, then explained the solution that had occurred to her.

  To her relief, the captain listened to Jocelyn’s proposal with no sign of revulsion. “Your proposition is unusual, but so is your situation. David might well be interested. It would be a great comfort for him if Sally is provided for. Shall I introduce you to him if he’s awake?”

  “That would be wonderful.” Jocelyn rose, hoping the major wasn’t asleep. If she had time to think about her idea, she might not be brave enough to go through with it.

  Richard pulled himself onto his crutches and led her to one of the rooms she’d glanced in earlier, where the patient had appeared unconscious. After opening the door for Jocelyn, he swung across the room to the bed.

  As Jocelyn studied the emaciated figure on the bed, it was hard to believe that a man so thin and motionless could still be living. Major Lancaster appeared to be in his late thirties, with dark hair and pale skin stretched across high cheekbones to form a face of stark planes and angles.

  The captain said softly, “David?”

  Major Lancaster opened his eyes at the sound of his friend’s voice. “Richard . . .” The voice was no more than a low whisper of acknowledgment.

  The captain glanced at Jocelyn. “There’s a lady here who’d like to meet you.”

  “Anything to oblige a lady,” Lancaster said, a thread of humor in the low voice. “I’ve nothing pressing on my schedule.”

  “Lady Jocelyn Kendal, allow me to present Major David Lancaster of the 95th Rifles.” Richard beckoned her to his side.

  “Major Lancaster.” She moved into the injured man’s line of sight and got her first clear look at him. A jolt of surprise went through her. Though his body was broken, his eyes were very much alive. Vividly green, they showed pain, but also intelligent awareness. Even, amazingly, humor.

  He scanned her with frank appreciation. “So this is the legendary Lady Jocelyn. It’s a pleasure to meet you. Every man in the regiment took pains to tell me what I’d missed by spending the winter with the Spanish army.”

  “The pleasure is mine, Major.” Jocelyn realized his eyes were striking not only for the unusual shade of transparent green, but because the pupils were tiny pinpoints, making the irises even more startling. Opium. She’d seen eyes like that in society ladies who were overfond of laudanum.

  She had intended to make her proposal without delay, but as she stood by the wreck of what had been a warrior, her throat closed and left her silent. To look into Major Lancaster’s green eyes and say that she was here to make a bargain in anticipation of his death was impossible.

  Correctly interpreting her strained expression, Richard Dalton said, “Lady Jocelyn has a most unusual proposition, one I think you’ll find interesting. I shall leave you two to discuss it.” He shifted his crutches to a more comfortable position, then left.

  Jocelyn took a deep breath, grateful that Richard had broken the ice. Where to start? Not wanting to overtire the major, she said succinctly, “My father died several years ago and left me a substantial inheritance, on the condition I marry by age twenty-five. I shall reach that age in a few weeks and am still unwed. Richard mentioned your situation, and it occurred to me that we might make a bargain of mutual benefit. If . . . if you’ll marry me, I shall settle an income on your sister to ensure her future security.”

  When she finished, absolute silence reigned, broken only by the distant sounds of street traffic. It took all of Jocelyn’s control not to flinch under Lancaster’s startled gaze. Yet when he spoke, his voice showed only curiosity, not anger at the bald implication of his imminent death. “I have trouble believing you can’t find a husband in the usual fashion. Are the men of London mad, blind, or both?”

  “The man I want has shown an unflattering lack of interest in me,” Jocelyn admitted, feeling that nothing less than honesty would do. “Perhaps he may someday change his mind. I hope so. In the meantime, I don’t want to marry only for the sake of an inheritance, then regret it the rest of my life. Do you understand?” Her last words were a plea; it was suddenly important that he accept her actions as reasonable.

  “It would be utter folly to marry the wrong man because of a ridiculous will,” he agreed.
His eyes closed, leaving his face alarmingly corpselike. She watched anxiously, hoping she hadn’t overstrained him.

  His eyes flickered open. “How much of an annuity were you proposing?”

  Jocelyn hadn’t thought that far. After a swift assessment of her income and the costs of living, she asked hesitantly, “Would five hundred pounds a year be acceptable?”

  His brows rose. “That would be very generous. Enough for Sally to live a life of leisure if she wished, though I can’t imagine her idle. Perhaps she’d start a school.”

  He fell silent, the pain lines in his face emphasized as he thought. Uneasily Jocelyn said, “No doubt you’ll want some time to consider this.”

  “No,” he said emphatically, his voice stronger. “There is . . . no time to waste.”

  The words chilled her. For an endless moment, their gazes locked. Jocelyn saw no fear about his impending death, only stark honesty and hard won peace. With every breath he drew, this man humbled her.

  Carefully shaping each word, Lancaster said, “Lady Jocelyn, would you do me the honor of becoming my wife?” A faint, wry smile curved his lips. “Though I have nothing to offer you but my name, for your purposes that will suffice.”

  His ability to joke under these circumstances almost undid Jocelyn’s self-control. Choking back her feelings, she laid her hand over his. It was bone-thin, almost skeletal, but the pulse of life was still present. “The honor would be mine, Major Lancaster.”

  “David,” he said. “After all, we are about to wed.”

  “David,” she repeated. It was a good, solid name that suited him.

  His brows drew together in concentration. “We shall obviously have to be married here. I’m afraid that you’ll have to arrange for the special license, but if you have a man of business, he should be able to obtain one by tomorrow.”

  “I’ll have my lawyer take care of it. He can also draw up the settlement for your sister. Her name is Sally Lancaster?”

  “Sarah Jane Lancaster.” He closed his eyes again. “Your lawyer must also draw up a quitclaim for me to sign, relinquishing all customary claims against your property.”

  “Is that necessary?”

  “Legally your property would become mine on marriage, and on my death half would go to my heir, Sally. Since the purpose of this exercise is for you to retain your fortune, we don’t want that to happen.”

  “Heavens, I hadn’t thought of that.” What if she’d made this strange proposal to a man less scrupulous than Major Lancaster? It might have meant disaster.

  In an almost inaudible voice, he said, “If your lawyer is worth his hire, he would have protected your interests.”

  Recognizing that he was at the limits of his strength, Jocelyn said, “I should be able to have the license and settlements by tomorrow. Will this same time be agreeable to you?” As she studied the spare figure under the blanket, she wondered if he would still be alive in another twenty-four hours.

  Uncannily reading her mind, he said, “Don’t worry, I shall still be here.”

  She gave his hand a gentle squeeze, then released it. “Thank you, David. I shall see you tomorrow then.”

  A little dazed by the speed of events, she left the room, quietly closing the door behind her. Richard was seated in the lounge area at the end of the hall, so she joined him, gesturing for him not to stand for her. “Major Lancaster has agreed. The ceremony will be tomorrow. Thank you, Richard. You . . . you’ve allowed me to take a measure of control over my life.”

  “I’m glad I could help two friends at once,” he said quietly. “Perhaps providence was taking a hand.”

  “I’d like to think so.” With a slightly crooked smile, she bade him farewell.

  Wondering if David looked as shaken as Lady Jocelyn, Richard pulled himself onto his crutches and made his way to his friend’s room. “I gather all is well?” he asked as he entered.

  David’s eyes opened. Though he was gray with exhaustion, there was a smile on his face. “Very much so. Will you stand witness for me?”

  “Of course.” Richard settled in the chair beside the bed. “Do you need me to do anything else for the wedding?”

  “Could you take the ring from my little finger and keep it for the ceremony?” He pushed his right hand over the dingy sheets. “I think it’s small enough to fit her.”

  Richard removed the ring. It came off David’s bony finger easily.

  “My efficient bride will arrange everything,” the major said with a spark of amusement. “Thank you for bringing us together.”

  “The marriage of convenience is a time-honored tradition, though I’ve never heard of one quite like this,” Richard said. “But everyone benefits.”

  “There are other men here whose families could use the money more than Sally, but I am selfish enough to be glad she will be provided for. A woman without family is only a step away from potential disaster. An accident or illness could push her into abject poverty. Now that won’t happen.” David exhaled roughly. “Time for more laudanum. Over there, on the table . . .”

  Richard poured a dose of the medicine, then held the spoon so David could swallow. “Your sister is not entirely without family.”

  “She’d starve to death before she would ask help of one of our brothers. Can’t say that I blame her. I’d do the same.” David’s eyes drifted shut. “Now she’ll never . . . have to ask help of anyone.”

  Thinking his friend asleep, Richard hoisted himself onto his crutches, but before he could leave, David murmured, “I would have helped her even without the annuity. I rather like the idea of being married to Lady Jocelyn, even if it’s only for a few days.” His voice faded to a bare whisper. “Something to look forward to . . .”

  Richard left the room with satisfaction, grateful that Lady Jocelyn was bringing some pleasure into David’s last days. The only person likely to object to the arrangement was Sally Lancaster, who guarded her brother like a mother cat with a kitten. At least the income would give her something to think about after he died.

  Chapter 3

  After leaving Captain Dalton, Jocelyn entered the enclosed stairwell, then plopped down on a step between floors, heedless of her expensive gown. Burying her face in her hands, she struggled to collect herself, her mind a jumble of thoughts and feelings. She was intensely relieved that her problem was solved—assuming Major Lancaster didn’t die in the night—yet she half wished she’d never set foot in the York Hospital. Though neither man had shown disgust at her impulsive suggestion, she felt like a carrion crow feasting on the almost dead.

  Well, she and the major had made a bargain, and it was too late to withdraw now. There was comfort in the knowledge that he’d seemed pleased to accept her proposition. Yet when she thought of the major’s courage, his amused green eyes, she could have wept for the waste. How many other men and boys had died as a result of Napoleon’s ambition, or been crippled like Richard Dalton and Rhys Morgan?

  It didn’t bear thinking of, so Jocelyn stood and carefully donned her gracious-lady facade. By the time she reached Rhys Morgan’s ward, she appeared composed again, though misery still knotted in her midriff.

  Hearing an anguished, Welsh-accented voice, she paused in the door of the ward, just out of sight of the Morgans. “Who would ever want a cripple like me?” Rhys said harshly, “I can’t fight, can’t go down in the mines, would only be half a man working on the farm. I wish the damned cannon had blown my head off rather than my leg!”

  Hugh’s softer voice started making soothing noises, too low for Jocelyn to hear the words. She squared her shoulders before entering the ward. Here was something she could do for a man who would be around long enough to benefit.

  When she approached the bed, both brothers turned to face her. Rhys’s face was tense, while Hugh’s showed the guilt and misery of a whole man in the presence of one who was maimed.

  As Hugh stood, Jocelyn said to Rhys, “Corporal Morgan, I have a favor to ask.”

  “Of course, my lady,?
?? he said woodenly.

  “I know it would be very dull after all you’ve done and seen, but would you consider coming to work for me? My aunt will be leaving soon to set up a separate household, and she’ll be taking several of the servants, including one of the two men who work in the stables. As a cavalry man, surely you are experienced with horses. Would you be interested in the position?”

  The corporal’s face reflected shock, and dawning hope. “I should like to be a groom.” His gaze went to his missing leg. “But I . . . I don’t know if I can manage the work to your ladyship’s standards.”

  Deliberately she looked to the flat place on the bed where there should have been a strong, healthy limb. “I see no reason to doubt your competence, Corporal.” Wanting to lighten the mood, she said mischievously, “Please say yes, if only for your brother’s sake. He is positively menaced by housemaids trying to capture his attention. Having another handsome young man in the household will make his life easier.”

  Hugh blurted out, “My lady!” his face turning scarlet.

  At the sight of his brother’s embarrassment, Rhys leaned back on the pillows and laughed with the air of a man rediscovering humor. “I shall be most honored to work for you, Lady Jocelyn.”

  “Excellent.” Another thought struck her. “Why not ask the doctors if you can be moved to my house for recuperation? It’s a much more pleasant place than this, and your brother will be glad to have you near.”

  “Oh, my lady!” Hugh exclaimed, his face lighting up.

  “I . . . I should like that very much, Lady Jocelyn.” Rhys blinked a suspicious brightness from his eyes at the prospect of leaving the hospital.

  “Then we shall expect you as soon as you are released.” As she withdrew so that Hugh could have a private farewell with his brother, she thought of David Lancaster, who was so frail that any attempt to move him would probably cause his death. Rhys Morgan was robust by comparison. With a comfortable place to live and a good job waiting, he would adjust to his loss fairly soon. And she would get a fine groom in the process.

== Exercise ==
Write out the material below again, unchanged.

== Given ==
~~~
[R]C=CC#N with ammonia (addition): calculated barriers against R (gas phase, no zero-point energy; relative to separate molecules; closed-shell steps only; lowest routes found; from a machine-learned potential)

R = 4-cyanophenyl: N.N#C/C=C\c1ccc(C#N)cc1 → N#Cc1ccc(CC(N)C#N)cc1

| R | barrier (kcal/mol) | reaction energy (kcal/mol) |
|---|---|---|
| methoxycarbonyl | 42.5 ± 0.6 | -16.6 ± 0.6 |
| trifluoromethyl | 44.7 ± 0.6 | -19.4 ± 0.6 |
| ethynyl | 52.6 ± 0.5 | -12.9 ± 0.5 |
| 4-cyanophenyl | 54.5 ± 0.9 | -13.0 ± 0.9 |
| H | 58.0 ± 0.3 | -16.3 ± 0.3 |
| benzyl | 58.8 ± 0.9 | -13.6 ± 0.8 |
| aminomethyl | 62.1 ± 0.5 | -13.5 ± 0.5 |
| 4-aminophenyl | 62.3 ± 0.8 | -10.8 ± 0.8 |
| isopropyl | 64.1 ± 0.6 | -12.4 ± 0.6 |
| cyclopropyl | 65.1 ± 0.6 | -11.2 ± 0.6 |


Computed reactions and their energies (electronic energies, gas phase; reactants and products apart; closed-shell steps only; from a machine-learned potential, ±0.7 kcal/mol)

**C[C@@H](N)[C@H](C)S[C@H](N)N(C)C**

| product | reaction energy (kcal/mol) | kind |
|---|---|---|
| CN(C)C=S.C[C@@H](N)[C@H](C)N | 4.6 |  |
| CC(C)[C@@H](N)S[C@H](N)N(C)C | -0.1 |  |
| C.C[C@@H](C=N)S[C@H](N)N(C)C | 17.0 | loss of methane |

* * *

**CC(=O)/C=C\C#N.O=CO**

| product | reaction energy (kcal/mol) | kind |
|---|---|---|
| CC(O)(/C=C\C#N)OC=O | -6.1 | addition |
| CC(=O)/C=C\C(=N)OC=O | 1.7 | addition |
| C/C(O)=C/C(C#N)OC=O | -0.8 | addition |
| CC(=O)CC(C#N)OC=O | -11.4 | addition |
| CC(=C=CC#N)OC(O)O | 27.7 | addition |
| CC(=O)[C@H]1C=C=N[C@@H](O)O1 | 43.5 | [4+2] cycloaddition |
~~~

== Solution ==
[R]C=CC#N with ammonia (addition): calculated barriers against R (gas phase, no zero-point energy; relative to separate molecules; closed-shell steps only; lowest routes found; from a machine-learned potential)

R = 4-cyanophenyl: N.N#C/C=C\c1ccc(C#N)cc1 → N#Cc1ccc(CC(N)C#N)cc1

| R | barrier (kcal/mol) | reaction energy (kcal/mol) |
|---|---|---|
| methoxycarbonyl | 42.5 ± 0.6 | -16.6 ± 0.6 |
| trifluoromethyl | 44.7 ± 0.6 | -19.4 ± 0.6 |
| ethynyl | 52.6 ± 0.5 | -12.9 ± 0.5 |
| 4-cyanophenyl | 54.5 ± 0.9 | -13.0 ± 0.9 |
| H | 58.0 ± 0.3 | -16.3 ± 0.3 |
| benzyl | 58.8 ± 0.9 | -13.6 ± 0.8 |
| aminomethyl | 62.1 ± 0.5 | -13.5 ± 0.5 |
| 4-aminophenyl | 62.3 ± 0.8 | -10.8 ± 0.8 |
| isopropyl | 64.1 ± 0.6 | -12.4 ± 0.6 |
| cyclopropyl | 65.1 ± 0.6 | -11.2 ± 0.6 |


Computed reactions and their energies (electronic energies, gas phase; reactants and products apart; closed-shell steps only; from a machine-learned potential, ±0.7 kcal/mol)

**C[C@@H](N)[C@H](C)S[C@H](N)N(C)C**

| product | reaction energy (kcal/mol) | kind |
|---|---|---|
| CN(C)C=S.C[C@@H](N)[C@H](C)N | 4.6 |  |
| CC(C)[C@@H](N)S[C@H](N)N(C)C | -0.1 |  |
| C.C[C@@H](C=N)S[C@H](N)N(C)C | 17.0 | loss of methane |

* * *

**CC(=O)/C=C\C#N.O=CO**

| product | reaction energy (kcal/mol) | kind |
|---|---|---|
| CC(O)(/C=C\C#N)OC=O | -6.1 | addition |
| CC(=O)/C=C\C(=N)OC=O | 1.7 | addition |
| C/C(O)=C/C(C#N)OC=O | -0.8 | addition |
| CC(=O)CC(C#N)OC=O | -11.4 | addition |
| CC(=C=CC#N)OC(O)O | 27.7 | addition |
| CC(=O)[C@H]1C=C=N[C@@H](O)O1 | 43.5 | [4+2] cycloaddition |